Emmanuel Macron calls colonisation of Algeria ‘real barbarity’

French presidential campaign reignites dispute over country’s legacy in north Africa

Marion Maréchal Le Pen: The niece of presidential candidate Marine Le Pen described rival Emmanuel Macron as the “candidate of repentance” over his comments about French colonisation of Algeria. Photograph: Jeff J Mitchell/Getty Images

The centrist presidential candidate Emmanuel Macron has angered the French right by calling France's 132-year colonisation of Algeria a "crime against humanity."

Mr Macron made the comment in an interview with Echorouk TV during a visit to Algiers earlier this week. Fifty-five years after Algeria won independence, the subject remains extremely sensitive on both sides of the Mediterranean.

Mr Macron was attempting to correct the impression created by an interview last November, in which he referred to “elements of civilisation” as well as “barbaric elements” of colonisation.

Then, as now, many French and Algerians would rather take offence at one aspect of Mr Macron’s discourse than view it as a nuanced whole.


In 2005, the conservative party now known as Les Républicains (LR) passed a law recognising “the positive role of the French presence overseas”. It was later abrogated by the socialists. The debate returned with a vengeance on Thursday.

Glorify colonisation

"I think it is inadmissible to glorify colonisation," Mr Macron told Echorouk. "Some wanted to do that in France, more than 10 years ago. Never will you hear me say such things."

Colonisation “is a crime against humanity, real barbarity”, Mr Macron continued. “It is part of the past that we must face, presenting apologies to those against whom we committed these acts.”

The LR presidential candidate, François Fillon, condemned Mr Macron’s “detestation of our history” at a campaign rally on Wednesday night, calling it “unworthy of a candidate for the presidency of the Republic”. Last summer, Mr Fillon said “France is not guilty for having wanted to share her culture with the peoples of Africa”.

French leaders are habitually more contrite when visiting Algeria than at home. On a state visit in 2012, president François Hollande said French colonisation of Algeria was “profoundly unjust and brutal”. He “recognised the suffering inflicted on the Algerian people”.

On a trip to the Algerian city of Constantine in 2007, then president Nicolas Sarkozy – now considered the "godfather" of Les Républicains – said colonisation was "unjust by nature . . . an undertaking of enslavement and exploitation" and the source of "unforgiveable mistakes and crimes".

Yet Mr Macron is the first French leader to speak of “apologies” or “crimes against humanity”.

Sowing discord

Marion Maréchal Le Pen, a member of the National Assembly and the niece of Marine Le Pen, the presidential candidate for the anti-immigrant, Islamophobic Front National (FN), called Mr Macron the "candidate of repentance".

The FN vice-president, Florian Philippot, accused Mr Macron of sowing discord: "How can you facilitate the assimilation of immigrant youths when you tell them that their new country is guilty of having committed crimes against humanity towards their parents and grandparents?"

The sententious tone of FN officials coincided with a poll of nearly 16,000 French people, conducted by the Sciences Po study centre Cevipof and published by Le Monde on Thursday.

It placed Ms Le Pen firmly ahead of 10 other candidates in the first round of the election on April 23rd, with 26 per cent of the vote. Mr Macron is at 23 per cent and Mr Fillon at 18.5 per cent. The top two candidates will face a second round run-off in May.

Fifty per cent of voters say they have not made a final decision. But Ms Le Pen has the most determined electorate, with 74 per cent saying they will not change their minds. Sixty-one per cent of Mr Fillon’s voters say they are certain of their choice; only 33 per cent of Mr Macron’s do so.

15 days

Mr Fillon’s score has fallen nearly 10 percentage points since he won the LR primary last November. On February 1st, he asked party parliamentarians to give him 15 days to resolve a financial scandal over payments to his wife and children.

The financial prosecutor’s office announced on Thursday that it has received a police report on the case and does not intend to drop it at present.

Since it was revealed that his wife and children received more than €1 million in dubious salaries, it has become impossible for Mr Fillon to demand integrity and sacrifice. He has instead “Sarko-ised” his campaign, focusing on crime and security.

Hours after lunching with Mr Sarkozy, Mr Fillon told the rally on Wednesday night that he would lower the age of criminal responsibility to 16, a Sarkozy promise in his own failed primary campaign.

Lara Marlowe

Lara Marlowe

Lara Marlowe is an Irish Times contributor

To do:
Write out the material further down again, unchanged.

Input:
Calculated barriers (gas phase, no zero-point energy; closed-shell steps only; machine-learned potential)

reactant: N[C:1]1=C[CH:2]1c1cccs1
product: N[C:1]/C=[CH:2]/c1cccs1
bonds: broken C1–C2
barrier: 21.6 ± 0.6 kcal/mol

reactant: N[C:1]1=C[CH:2]1c1cccs1
product: N[C:1]/C=[CH:2]\c1cccs1
bonds: broken C1–C2
barrier: 29.8 ± 0.6 kcal/mol

reactant: C1=[C:1]([NH2:3])[CH:2]1c1scc[cH:4]1
product: C1=C[CH2:4]/C(=[CH:2]/C=[C:1]=[NH:3])S1
bonds: broken C1–C2, N3–H5; formed C4–H5
barrier: 50.3 ± 0.6 kcal/mol

reactant: C1=C([NH2:2])[CH:1]1[c:3]1cccs1
product: C1=CS[CH:3]=C1.C1=[CH:1]C1=[NH:2]
bonds: broken C1–C3, N2–H4; formed C3–H4
barrier: 75.5 ± 0.6 kcal/mol

reactant: C1=[C:1]([NH2:3])[CH:2]1c1cccs1
product: C(/[CH:1]=[NH:3])=[CH:2]/c1cccs1
bonds: broken C1–C2, N3–H4; formed C1–H4
barrier: 76.4 ± 0.7 kcal/mol

reactant: N#Cc1ccc(C2=C[CH:1]2c2ccc(Cl)cc2)[cH:2]c1
product: N#CC1=C[CH2:2]/C(=C2C=[C:1]/2c2ccc(Cl)cc2)C=C1
bonds: broken C1–H3; formed C2–H3
barrier: 78.3 ± 1.3 kcal/mol

reactant: C([CH2:3][CH:2]1C=[C:1]1Oc1ccccc1)#[N:4]
product: C(=[CH2:3])=[N:4][C:1]1(Oc2ccccc2)C=[CH:2]1
bonds: broken C2–C3; formed C1–N4
barrier: 54.4 ± 0.9 kcal/mol

reactant: N#C[CH2:3][CH:2]1C(Oc2ccccc2)=[CH:1]1
product: N#C/[CH:3]=[CH:2]\C(Oc1ccccc1)=[CH2:1]
bonds: broken C1–C2, C3–H4; formed C1–H4
barrier: 68.0 ± 0.9 kcal/mol

reactant: C([CH2:3]C1[CH:1]=[C:2]1Oc1ccccc1)#[N:4]
product: C1=[CH:3][C@@H]2[C@@H:1]([C@H:2]2Oc2ccccc2)[N:4]=1
bonds: broken C3–H5; formed C1–N4, C2–H5
barrier: 97.5 ± 2.2 kcal/mol

reactant: O=C[C:1]1=C[CH:2]1[F:3]
product: O=C[C:1]1([F:3])C=[CH:2]1
bonds: broken C2–F3; formed C1–F3
barrier: 46.1 ± 0.4 kcal/mol

reactant: O=[CH:2]C1=C[CH:1]1[F:3]
product: O=[C:2]=C1C=[CH:1]1.[FH:3]
bonds: broken C1–F3, C2–H4; formed F3–H4
barrier: 59.2 ± 0.5 kcal/mol


Computed activation energies (gas phase, no zero-point energy)

{
  "reactant": "CC1=CCN1C(C)(C)C",
  "reactions_kcal_mol": [
    {
      "product": "C=C/C(C)=N/C(C)(C)C",
      "barrier": 31.2,
      "error": 0.6,
      "type": "ring opening"
    },
    {
      "product": "C#CC.C=NC(C)(C)C",
      "barrier": 74.2,
      "error": 2.1,
      "type": "retro-[2+2] cycloaddition"
    }
  ]
}

Result:
Calculated barriers (gas phase, no zero-point energy; closed-shell steps only; machine-learned potential)

reactant: N[C:1]1=C[CH:2]1c1cccs1
product: N[C:1]/C=[CH:2]/c1cccs1
bonds: broken C1–C2
barrier: 21.6 ± 0.6 kcal/mol

reactant: N[C:1]1=C[CH:2]1c1cccs1
product: N[C:1]/C=[CH:2]\c1cccs1
bonds: broken C1–C2
barrier: 29.8 ± 0.6 kcal/mol

reactant: C1=[C:1]([NH2:3])[CH:2]1c1scc[cH:4]1
product: C1=C[CH2:4]/C(=[CH:2]/C=[C:1]=[NH:3])S1
bonds: broken C1–C2, N3–H5; formed C4–H5
barrier: 50.3 ± 0.6 kcal/mol

reactant: C1=C([NH2:2])[CH:1]1[c:3]1cccs1
product: C1=CS[CH:3]=C1.C1=[CH:1]C1=[NH:2]
bonds: broken C1–C3, N2–H4; formed C3–H4
barrier: 75.5 ± 0.6 kcal/mol

reactant: C1=[C:1]([NH2:3])[CH:2]1c1cccs1
product: C(/[CH:1]=[NH:3])=[CH:2]/c1cccs1
bonds: broken C1–C2, N3–H4; formed C1–H4
barrier: 76.4 ± 0.7 kcal/mol

reactant: N#Cc1ccc(C2=C[CH:1]2c2ccc(Cl)cc2)[cH:2]c1
product: N#CC1=C[CH2:2]/C(=C2C=[C:1]/2c2ccc(Cl)cc2)C=C1
bonds: broken C1–H3; formed C2–H3
barrier: 78.3 ± 1.3 kcal/mol

reactant: C([CH2:3][CH:2]1C=[C:1]1Oc1ccccc1)#[N:4]
product: C(=[CH2:3])=[N:4][C:1]1(Oc2ccccc2)C=[CH:2]1
bonds: broken C2–C3; formed C1–N4
barrier: 54.4 ± 0.9 kcal/mol

reactant: N#C[CH2:3][CH:2]1C(Oc2ccccc2)=[CH:1]1
product: N#C/[CH:3]=[CH:2]\C(Oc1ccccc1)=[CH2:1]
bonds: broken C1–C2, C3–H4; formed C1–H4
barrier: 68.0 ± 0.9 kcal/mol

reactant: C([CH2:3]C1[CH:1]=[C:2]1Oc1ccccc1)#[N:4]
product: C1=[CH:3][C@@H]2[C@@H:1]([C@H:2]2Oc2ccccc2)[N:4]=1
bonds: broken C3–H5; formed C1–N4, C2–H5
barrier: 97.5 ± 2.2 kcal/mol

reactant: O=C[C:1]1=C[CH:2]1[F:3]
product: O=C[C:1]1([F:3])C=[CH:2]1
bonds: broken C2–F3; formed C1–F3
barrier: 46.1 ± 0.4 kcal/mol

reactant: O=[CH:2]C1=C[CH:1]1[F:3]
product: O=[C:2]=C1C=[CH:1]1.[FH:3]
bonds: broken C1–F3, C2–H4; formed F3–H4
barrier: 59.2 ± 0.5 kcal/mol


Computed activation energies (gas phase, no zero-point energy)

{
  "reactant": "CC1=CCN1C(C)(C)C",
  "reactions_kcal_mol": [
    {
      "product": "C=C/C(C)=N/C(C)(C)C",
      "barrier": 31.2,
      "error": 0.6,
      "type": "ring opening"
    },
    {
      "product": "C#CC.C=NC(C)(C)C",
      "barrier": 74.2,
      "error": 2.1,
      "type": "retro-[2+2] cycloaddition"
    }
  ]
}